____________
Computed reactions, easiest found (electronic energies, gas phase; products apart, ions in contact; closed-shell steps only)

product, barrier, reaction energy (kcal/mol)

Start: O=C1[C@H](CCO)N2C[C@@H]12
O=C=CC/N=C/CCO	27.2 ± 0.6	-12.9 ± 0.6
C=CN1CC1C=O.C=O	65.2 ± 0.8	24.4 ± 0.6  (loss of formaldehyde)
C=C[C@H]1C(=O)[C@@H]2CN12.O	70.9 ± 0.6	15.6 ± 0.6  (loss of water)
O=CC1CN1/C=C/CO	77.6 ± 0.6	4.9 ± 0.6


Start: NCOCN/C=N/S
NCOCN/C=[NH+]/[S-]	50.4 ± 0.6	4.3 ± 0.6  ([1,2] hydrogen shift)
C=N.OCN/C=N/S	55.4 ± 0.6	14.7 ± 0.6
N=CN(S)COCN	65.2 ± 0.6	1.0 ± 0.6  ([1,3] shift of a group)


Start: C[BH2-]OC(=[OH+])CC(=O)O
CBOC(O)CC(=O)O	17.5 ± 0.6	-28.5 ± 0.6  ([1,3] hydrogen shift)
BOC(C)(O)CC(=O)O	36.2 ± 0.6	-16.8 ± 0.6  ([1,3] shift of a group)
C[BH2-]O/C(O)=C\C(O)=[OH+]	71.2 ± 0.6	4.5 ± 0.6
C[BH2-]OC(C)=[OH+].O=C=O	71.2 ± 0.6	-11.2 ± 0.6  (loss of carbon dioxide)


Start: CC(C)(C)CC#CN
C=C(C)C.C=C=CN	62.3 ± 0.6	24.0 ± 0.6
CC(C)(C)/C=C\[C]N	67.6 ± 0.6	17.5 ± 0.6  ([1,2] hydrogen shift)
CC(C)(C)CC=C=N	75.1 ± 0.6	-10.4 ± 0.6


Start: C[C@H]1CNN(O)[C@H]1C
C[C@H]1CN=N[C@H]1C.O	28.2 ± 0.6	-25.1 ± 0.6  (loss of water)
C[C@@H](CN)[C@H](C)N=O	41.5 ± 0.6	1.7 ± 0.6
CCC(C)CNN=O	88.8 ± 0.6	-5.4 ± 0.6


Start: C=NNC(Cl)CO
C=N/N=C/CO.Cl	35.4 ± 0.5	12.3 ± 0.5  (loss of hydrogen chloride)
CNNC(Cl)C=O	49.2 ± 0.6	3.6 ± 0.5
C=NNC(O)CCl	51.6 ± 0.5	-2.4 ± 0.5
C/N=[NH+]\C=C/[O-].Cl	56.4 ± 0.7	15.7 ± 0.5  (loss of hydrogen chloride)
C/N=N/C(Cl)CO	69.2 ± 0.5	2.2 ± 0.5  ([1,3] hydrogen shift)


Start: C=C=C(C=O)C(C)=O
C#C/C(=C\O)C(C)=O	38.3 ± 0.4	2.0 ± 0.3  ([1,5] hydrogen shift)
C#C/C(C=O)=C(/C)O	40.0 ± 0.4	3.7 ± 0.3  ([1,5] hydrogen shift)


Start: Cl[C@H]1NN[C@H]1Br
Br.ClC1C=NN1	33.9 ± 0.4	14.2 ± 0.4  (loss of hydrogen bromide)
BrC1C=NN1.Cl	35.8 ± 0.5	12.2 ± 0.4  (loss of hydrogen chloride)
ClC1=[NH+]NC1.[Br-]	66.3 ± 0.5	21.1 ± 0.4  (loss of bromide)

-----

Computed activation energies (gas phase, electronic energies; closed-shell steps only)

Start: CC1(OCl)CON1CF

| product | barrier (kcal/mol) |
|---|---|
| C/C(=N/CF)OCl.C=O | 39.4 ± 2.1 |
| C/C(=N\CF)OCl.C=O | 41.3 ± 2.1 |
| CC1=CON1CF.OCl | 53.0 ± 0.7 |

Start: CO/C(=C\CCN)CO

| product | barrier (kcal/mol) |
|---|---|
| C=CC(CO)OC.C=N | 55.1 ± 0.6 |
| C=C/C=C(/CO)OC.N | 65.5 ± 0.7 |
| C=O.CO/C=C\CCN | 88.5 ± 0.6 |
| C/C=C(/CO)OC.C=N | 105.3 ± 0.7 |

Start: C=CCOC(C#N)C=C

| product | barrier (kcal/mol) |
|---|---|
| C=CC.C=CC(=O)C#N | 41.9 ± 0.7 |
| C/C=C/C#N.C=CC=O | 43.2 ± 0.6 |
| N#CC1=CCCCCO1 | 45.2 ± 0.6 |
| C=CC=C=N.C=CC=O | 58.7 ± 0.6 |
| C=CCOC1(C=C)C=N1 | 75.6 ± 0.7 |
| C=CCOC1[C]NC=C1 | 92.5 ± 0.6 |

Start: CNO[C@@](C)(F)[C@@](C)(Br)CN

| product | barrier (kcal/mol) |
|---|---|
| C=N.C[C@](O)(F)[C@@](C)(Br)CN | 55.6 ± 0.8 |
| C=N.CNO[C@@](C)(F)[C@@H](C)Br | 104.3 ± 0.8 |

Start: OC1C=C(Cl)ON1

| product | barrier (kcal/mol) |
|---|---|
| O=C(Cl)[C@@H]1N[C@@H]1O | 31.7 ± 2.1 |
| Clc1ccno1.O | 40.8 ± 0.5 |
| OC1(Cl)C=CNO1 | 57.6 ± 0.5 |

Start: C/C(=N/[C@@H](C)[SiH3])[C@@H](P)C=N

| product | barrier (kcal/mol) |
|---|---|
| C/C([SiH3])=N/[C@@]1(C)[C@@H](N)[C@@H]1P | 40.6 ± 0.7 |
| CC(=N/C(C)[SiH3])/C(P)=C/N | 61.9 ± 0.7 |
| C/C([SiH3])=N/C(C)=C/P.C=N | 62.0 ± 2.1 |
| C/C=N\C(C)=C(/P)C=N.[SiH4] | 67.2 ± 0.7 |
| C/C=N/C(C)[SiH3].N=CC=P | 77.7 ± 0.8 |
| C.CC(/N=C\[SiH3])=C(\P)C=N | 81.0 ± 0.7 |
____________

One line before this contains "40.0". Quote it in full.

C#C/C(C=O)=C(/C)O	40.0 ± 0.4	3.7 ± 0.3  ([1,5] hydrogen shift)

What happened to John Smith?John Smith:Most Americans know of John Smith, the English explorer who helped establish Jamestown. However, not many people know what happened to him after his famed (and misunderstood) encounter with Pocahontas and the Powhatan Confederacy....
What happened to Captain Edward John Smith? What did Sir Francis Drake accomplish? What did Amenhotep III accomplish? What accomplishments did Christopher Columbus make? Who was Jedediah Smith? What did James Meredith accomplish? How did Chief Joseph die?
Then there’s the ‘Redwoods’ incident. In 1995, an alleged Bigfoot was filmed (from a vehicle) in Jedediah Smith Redwoods State Park, California. And what appears to be a slender, tapering, mobile, sickle-shaped penis flexes upwards during the footage. Some writers have even interpreted t...
What happened to John Smith? What was John Napier famous for? What did John Adams invent? What is Henry James Anderson famous for? Who was Jedediah Smith? Who is Adam de la Halle? What did John Smith believe in? What were the accomplishments of John Hancock?
Related to this QuestionWhat did John Smith explore? What did John White discover? Who was John Smith? What did John Smith believe in? What did John Smith do for a living? What did John Smith write? Who was Edward John Smith? What happened to John Smith? What was Captain John Smith ...
What happened to Chief Powhatan in 1609? Who was Jedediah Smith? Who was Denmark Vesey? Who was Crispus Attucks? Who is John Slidell? Who is Roald Amundsen? Who was William Blake? What was Samuel de Champlain known for? What was known about the Native Americans before John White?
Who was Jedediah Smith? What was Daniel Webster's early career? What did John Brown do for a living? What did Cabeza de Vaca do in Texas? Who was Frank O' Connor? What did Fred Shuttlesworth accomplish? Who was Diego de Almagro?
Who was Jedediah Smith? What did Francisco de Orellana discover? What is the historical significance of John Winthrop? Who was Chief John Ross? What was Thomas Paine known for? Who was Paul Revere? Who was Sir Wilfrid Laurier? What did Sir John Franklin discover?
Who was in Liberty Jail with Joseph Smith? What did Chuang Tzu do? What happened to John Smith? What did Akhenaten accomplish? What was Chief Joseph famous for? What did Chief Joseph do for his tribe? What did Robert Livingston do? What did Prince Henry of Portugal do? What did John ...
What did John Brown do to the Doyles? What is John Knox famous for? What did John Smith do for a living? Who was John Crapper? What was John Brown convicted of? Who was Sir John Marshall? What happened to John Smith? Who did John Smith sail for? Who was John Rutledge? What has...